**Given**
+++
Calculated start, saddle point and product (gas phase, no zero-point energy; ±0.4 kcal/mol)

CSCN(C)C → C=S.CN(C)C

17
reactant, positions in Å
C 0.189 0.434 0.268
S 1.907 0.355 -0.307
C 1.998 2.002 -1.029
N -0.271 -0.884 0.631
C -1.457 -0.796 1.466
C -0.536 -1.701 -0.541
H 0.143 1.077 1.147
H -0.420 0.892 -0.528
H 2.999 2.119 -1.433
H 1.275 2.118 -1.834
H 1.834 2.770 -0.274
H -2.301 -0.312 0.950
H -1.765 -1.799 1.756
H -1.232 -0.232 2.369
H 0.365 -1.784 -1.144
H -0.838 -2.697 -0.224
H -1.336 -1.275 -1.166

17
transition state, 53.7 kcal/mol above the reactant
C 0.578 -0.179 0.261
S 3.261 0.975 0.692
C 2.053 1.905 -0.107
N -0.620 -0.740 0.103
C -1.703 -0.442 1.016
C -0.994 -1.348 -1.157
H 0.871 0.140 1.258
H 1.396 -0.529 -0.362
H 2.222 2.113 -1.164
H 1.019 1.228 -0.172
H 1.684 2.781 0.426
H -2.380 0.299 0.583
H -2.269 -1.349 1.225
H -1.296 -0.052 1.944
H -0.098 -1.581 -1.724
H -1.552 -2.265 -0.972
H -1.620 -0.670 -1.742

17
product, 23.5 kcal/mol relative to the reactant
C 0.417 -0.127 0.185
S 3.744 1.623 0.588
C 2.678 2.558 -0.173
N -0.609 -1.145 0.275
C -1.732 -0.669 1.056
C -1.048 -1.544 -1.048
H 0.761 0.142 1.183
H 1.268 -0.507 -0.377
H 2.574 2.545 -1.253
H 0.056 0.790 -0.312
H 2.020 3.232 0.368
H -2.217 0.210 0.600
H -2.475 -1.459 1.150
H -1.395 -0.393 2.054
H -0.201 -1.922 -1.618
H -1.789 -2.336 -0.963
H -1.498 -0.708 -1.608

Changing bonds at start, saddle and product (Å; atoms numbered as listed): C1–S2 1.81, 2.95, 3.78; C3–H10 1.09, 1.24, 3.17; C1–H10 2.90, 1.54, 1.10
+++

**Exercise**
Repeat everything above word for word.

**Solution**
Calculated start, saddle point and product (gas phase, no zero-point energy; ±0.4 kcal/mol)

CSCN(C)C → C=S.CN(C)C

17
reactant, positions in Å
C 0.189 0.434 0.268
S 1.907 0.355 -0.307
C 1.998 2.002 -1.029
N -0.271 -0.884 0.631
C -1.457 -0.796 1.466
C -0.536 -1.701 -0.541
H 0.143 1.077 1.147
H -0.420 0.892 -0.528
H 2.999 2.119 -1.433
H 1.275 2.118 -1.834
H 1.834 2.770 -0.274
H -2.301 -0.312 0.950
H -1.765 -1.799 1.756
H -1.232 -0.232 2.369
H 0.365 -1.784 -1.144
H -0.838 -2.697 -0.224
H -1.336 -1.275 -1.166

17
transition state, 53.7 kcal/mol above the reactant
C 0.578 -0.179 0.261
S 3.261 0.975 0.692
C 2.053 1.905 -0.107
N -0.620 -0.740 0.103
C -1.703 -0.442 1.016
C -0.994 -1.348 -1.157
H 0.871 0.140 1.258
H 1.396 -0.529 -0.362
H 2.222 2.113 -1.164
H 1.019 1.228 -0.172
H 1.684 2.781 0.426
H -2.380 0.299 0.583
H -2.269 -1.349 1.225
H -1.296 -0.052 1.944
H -0.098 -1.581 -1.724
H -1.552 -2.265 -0.972
H -1.620 -0.670 -1.742

17
product, 23.5 kcal/mol relative to the reactant
C 0.417 -0.127 0.185
S 3.744 1.623 0.588
C 2.678 2.558 -0.173
N -0.609 -1.145 0.275
C -1.732 -0.669 1.056
C -1.048 -1.544 -1.048
H 0.761 0.142 1.183
H 1.268 -0.507 -0.377
H 2.574 2.545 -1.253
H 0.056 0.790 -0.312
H 2.020 3.232 0.368
H -2.217 0.210 0.600
H -2.475 -1.459 1.150
H -1.395 -0.393 2.054
H -0.201 -1.922 -1.618
H -1.789 -2.336 -0.963
H -1.498 -0.708 -1.608

Changing bonds at start, saddle and product (Å; atoms numbered as listed): C1–S2 1.81, 2.95, 3.78; C3–H10 1.09, 1.24, 3.17; C1–H10 2.90, 1.54, 1.10

We are living in times where we are stuck, we have no place to go, there are no solutions. Everything is unknown and seemingly helpless. These feelings are exacerbated at this time of the year when we mourn over our exile, the pitiful feeling of being homeless with the Beis HaMikdash in ruins, without any sense of knowing when this exile will end. When will we be brought home? When will everything be ideal, peaceful, and clear? How can we handle all these doubts in life? What can we do to pull through and live unwaveringly?
Every year we read this week’s Torah portion of Devarim right before Tisha B’Av. There are a couple of pesukim in the portion that connect to this day. One of them states, concerning the travels in the desert upon spending a nice amount of time by the land of Seir, Esav’s descendant’s land, that Hashem told the Jews: “You have been skirting this hill country long enough; now turn north” (Devarim 2:3). רַב־לָכֶ֕ם סֹ֖ב אֶת־הָהָ֣ר הַזֶּ֑ה פְּנ֥וּ לָכֶ֖ם צָפֹֽנָה׃
The Medrish Rabba on this portion expounds on this pasuk by first quoting a pasuk in Tehillim “Be patient and wait for the LORD, do not be vexed by the prospering man who carries out his schemes” (Tehillim 37:7). Rebbe Yehoshua ben Levi said that at the time the enemy (Rome) came to destroy Jerusalem there were 600,000 destructive angels standing at the entrance to the Beis HaMikdash to defend it. When they saw Hashem’s Holy Presence watching and keeping silent, as it says, “He has withdrawn His right hand [that shielded Israel] from the enemy” (Eichah 2:3), so too they gave way for [the Roman] to come in. Rebbe Yehuda bar Simon said, If [Hashem] saw them come to destroy His house and was quiet, how can you want to stand up against them, they just are requesting their reward that came for them from their forefather [Esav] for honoring our forefathers. When the pasuk says, “רַב־לָכֶ֕ם סֹ֖ב” what does “סֹ֖ב אֶת־הָהָ֣ר” mean? Rebbe Chanina said that Esav encircled his parent (הורו), referring to his father who relied on him for food, as it says, “Yitzchak loved Esav because game was in his mouth” (Breishis 25:28). Rebbe Shmuel bar Rebbe Gedalia said, Hashem said ‘I am going to payoff reward,’ when Yaakov gave Esav gifts, what did Esav say? “I have plenty (רַב), don’t be pained.” Hashem said, in this manner he honored Yaakov and so to in this language I will say turn away from them ( רַב־לָכֶ֕ם סֹ֖ב) “for you have been surrounding this hill for a long while (Devarim Rabba 1:17).
The Rada”l explaining the Medrish when it says that Hashem was silent when the enemy was ready to destroy His house, if so how can they try to defend it, and this is what’s referred to when the Torah says “you have been… for a long while,” shouldn’t the student be like his teacher? It’s possible that “skirting this hill” is homiletically referring to the Beis HaMikdash which is called “the good mountain…”meaning the Jews should surround and stare at this mountain that will be destroyed and then they will understand that it is not worth it to try to attack the enemy.
The Medrish Rabba (paragraph 19) concludes explaining the rest of the pasuk, (פְּנ֥וּ לָכֶ֖ם צָפֹֽנָה), “now turn north,” what do these words refer to? Rebbe Chiya said that Hashem said to them “If you see that [the enemy, Rome] wants to provoke you do not stand up against them, rather hide yourselves from them until they pass from this world, that is what it means “now turn north,” צָפֹֽנָה the root of this Hebrew word could also mean hidden. Rebbe Yehuda bar Shalom said that the Jews said to Hashem, “Master Of The World, his father blessed him (Esav) with the blessing of ‘and you shall live by your sword,’ and you agreed with him, and told us to hide ourselves from them, but where should we run away to?” Hashem said back, “If you see them about to attack you run away to Torah,” and what’s hidden (צָפֹֽנָה) refers to the Torah as it says, ‘He lays up sound wisdom for the upright,’ (וִצְפֹּ֣ן יִצְפֹּ֣ן לַ֖יְשָׁרִים תּוּשִׁיָּ֑ה).
The Rada”l on this particular medrish has a very important messages to convey based on the words “run away to Torah.” Similarly, the Tanna D’vei Eliyahu (chapter 6) exclaims that when one sees suffering coming to him he should run to the rooms of Torah and immediately the suffering will run away from him. The Likutten in the Tanna D’vei Eliyahu explains that when one is learning Torah and he is also suffering; his heart will feel content about it… What will he then do, judge the situation righteously…? This is what it means that the suffering will just run away, meaning you won’t feel your suffering emotionally, and also automatically through accepting you suffering with love then there will not be any wasting time from Torah learning and the suffering will separate from you. (Click here for Hebrew text.)
Putting these two midrashim together which explains this pasuk in our Torah portion in its entirety, what can be concluded is that when the Romans came to conquer Yerushalayim and destroy the Second Beis HaMikdash Hashem told the Jews that they were not worth defending themselves, it was over, their sins makes it fitting for the Beis HaMikdash to be destroyed and for them to be put into exile, while it is time for the Romans to reap the reward of their forefather Esav who deserves to be rewarded for his deeds of showing respect for his father Yitzchak and the one time he showed respect to his brother Yaakov. The Jewish people were stuck, the Heavenly decree was declared and there was no way out. So what were they supposed to do, there was no point in putting up a defense and where could they go?
Hashem answered that they should runaway to the Torah. But what does that help? Does everything just magically disappear? They are in the middle of a war zone, being trampled and torn apart, one would think it is hardly the time to sit down and learn!
However what the Rada”l is in fact telling us is that the medrish is trying to teach us a very important lesson in sanity. When all else fails and there is no hope, in order to avoid anxiety and depression the remedy is Torah learning. It has an effect to calm one’s nerves, to be able to judge the situation and Hashem favorably as well as to accept with love the state one is currently in. This is not magic; it makes perfect sense. How can one delve into Hashem’s gift to mankind as a handbook for life and think Hashem is evil, chas viShalom, for putting him in this deadly, painful situation. This would be a contradictory attitude while learning the Book of Life, therefore Hashem said, when one is suffering and there is nothing else to seemingly do, no place to turn, all else fails physically or naturally then still don’t give up, don’t be depressed, accept Hashem’s judgement with love. But how can you just do that so easily?
The solution is Torah learning! By submerging oneself into the Book of Life then one will perforce realize how to judge the situation righteously and it is medication for the mind and soul in order to accept the plight that one is in with open hands and love so that one can live a fulfilling life again, without wasting any time from Torah learning, no matter what the situation is. It can be war time, a serious illness, a pandemic, or a natural disaster, but all the feelings of suffering and unknown and hopelessness will disappear when starting to learn Torah, it’s a psychological and spiritual healer even when all else fails.
Good Shabbos Chazon, may we see the true redemption sooner than later, G-D willing,
Rabbi Dovid Shmuel Milder